Prehistory Flashcards
- Define Prehistory. What are the three main stages? (with data and events)
Prehistory is the period that begins with the appearance of the human being, about five million years ago, and finishes with the invention of writing, about 6,000 years ago.
/*
Calculated start, saddle point and product (electronic energies, gas phase; ±0.6 kcal/mol)

O=C(CCO)CB(O)O → C=C(O)CB(O)O.C=O (loss of formaldehyde)

18
reactant, positions in Å
C -0.730 1.067 -2.265
O -0.353 2.341 -1.786
C -0.270 -0.051 -1.349
C -0.862 0.045 0.038
O -1.565 0.985 0.362
C -0.520 -1.040 1.020
B 0.847 -0.779 1.770
O 1.799 -0.037 1.136
O 0.996 -1.333 3.006
H -0.266 0.954 -3.243
H -1.815 1.008 -2.401
H -0.819 2.445 -0.950
H -0.529 -1.027 -1.769
H 0.817 -0.035 -1.237
H -1.318 -1.113 1.756
H -0.435 -2.001 0.507
H 2.609 0.115 1.626
H 1.843 -1.180 3.425

18
transition state, 42 kcal/mol above the reactant
C -1.167 1.009 -2.301
O -1.468 2.164 -1.867
C 0.469 0.436 -1.288
C -0.159 0.521 -0.058
O -0.617 1.672 0.354
C -0.484 -0.667 0.776
B 0.666 -1.092 1.775
O 1.842 -0.406 1.753
O 0.399 -2.153 2.588
H -0.621 0.918 -3.244
H -1.832 0.161 -2.096
H -0.967 2.154 -0.512
H 0.814 -0.534 -1.620
H 1.012 1.298 -1.645
H -1.393 -0.475 1.346
H -0.679 -1.527 0.131
H 2.506 -0.701 2.377
H 1.107 -2.410 3.179

18
product, 27 kcal/mol relative to the reactant
C -2.003 1.977 -2.352
O -1.163 2.741 -1.935
C 0.838 -0.069 -1.513
C 0.181 -0.097 -0.349
O -0.466 0.980 0.180
C 0.049 -1.284 0.542
B 0.709 -1.090 1.962
O 1.874 -0.388 2.052
O 0.092 -1.685 3.028
H -2.672 2.267 -3.172
H -2.122 0.972 -1.925
H -0.415 1.722 -0.440
H 1.321 -0.961 -1.878
H 0.925 0.839 -2.092
H -1.008 -1.522 0.676
H 0.514 -2.147 0.061
H 2.233 -0.304 2.936
H 0.543 -1.585 3.867

Bond lengths, start to saddle to product (Å; atoms in order): C1–C3 1.52, 2.01, 3.60; O2–H12 0.96, 1.44, 1.96; O5–H12 2.10, 1.05, 0.97
*/
-- end --
1 Paleolithic→ 5m.-10.000 y.a→ Evolution of the human beings, discover of fire, invention of tools.
2 Neolithic→ 10.000-7.000y.a→ Sedentarism,discover of farming, discover of wheel and pottery, first villages.
3 Metal Ages→ 7.000-5.000 y.a→ Copper age, bronce age, iron age.
- What is the difference between Prehistory and History? How can we divide the last one? (with data and events)
The difference is the invention of writing.
1 Ancient times→ 5000-4.76
2 Middle Ages→ 4.76-1453/1492
3 Modern Periods→ 1453/1492-1789
4 Contemporary→ 1789-Present Day
- What biological changes distinguished hominids from the large simian species?
-A biped mode of walking and upright posture. So their hands were freed and they
could use for other objectives such as making tools
-Developed opposable thumbs enabled them to hold and manipulate objects (tools)
-Increased brain and skull size improving their intelligence and the possibility of
thought, speech and forming complex societies.
- Define hominization process. When and where did it occur? What could have been the cause for it?
Hominization is the evolutionary process that results in the present human being. It began in Africa and it could have occurred 4.4 million years ago. The cause could have been a climatic change from a humid tropical climate to a drier. As a result, several primates emigrated looking for new food sources.
- Who is considered as the first human species? When and where did they appear? What did they achieve?
The Homo habilis originated in Africa around 2 million years ago. They made tools of stone and lived on hunting and gathering
- Did all hominids originate in Africa? Why? What hominids spread throughout Asia and Europe?
Who did it throughout all the continents?
No. Because other hominids appeared in Europe or Asia.
The Homo erectus.
The Homo sapiens.
- Who started to bury their dead? Who created art?
The Neanderthals buried their dead. The Homo sapiens created art.
- What was Prehistoric people´s life like? Explain it.
They hunted, fished and gathered wild fruits because they obtained food from meat from animals and they made clothes with their skin.
They were nomadic and they moved from place to place following the animals and plants they could eat.
They lived in caves, outdoors or in cabins near rivers.
They formed tribes belonging to the same family.
What follows is simulation data that someone left in the piece.
Calculated reactions and barriers (gas phase, no zero-point energy; products apart; closed-shell steps only; from a machine-learned potential, ±0.3 kcal/mol)

reactant: C[C:1]1([CH:2]=O)CCC[CH2:3]1
product: C[CH:1]1CCC[CH2:3][C:2]1=O
bonds: broken C1–C3, C2–H4; formed C1–H4, C2–C3
barrier: 66.9 kcal/mol
reaction energy: -10.1 kcal/mol

reactant: C[C:1]1([CH:2]=O)CCC[CH2:3]1
product: C[C:1]1=[CH:3]CCC1.O=[CH2:2]
bonds: broken C1–C2, C3–H4; formed C2–H4
barrier: 74.0 kcal/mol
reaction energy: 28.4 kcal/mol

reactant: C[C:1]1([CH:2]=O)CCC[CH2:3]1
product: C[C:1](CCC[CH3:3])=[C:2]=O
bonds: broken C1–C3, C2–H4; formed C3–H4
barrier: 77.5 kcal/mol
reaction energy: 16.6 kcal/mol

reactant: O=[CH:3][C:2]1([CH3:1])CCCC1
product: C1CC[C:2](=[CH2:1])C1.O=[CH2:3]
bonds: broken C1–H4, C2–C3; formed C3–H4
barrier: 79.4 kcal/mol
reaction energy: 31.9 kcal/mol

reactant: C1CCC([CH3:1])([CH:2]=[O:3])C1
product: C1CCC2(C1)[CH2:1][CH:2]2[OH:3]
bonds: broken C1–H4; formed C1–C2, O3–H4
barrier: 83.6 kcal/mol
reaction energy: 21.4 kcal/mol

-----

Lowest calculated barriers found (gas phase, no zero-point energy; products apart; from a machine-learned potential)

CC1=NCC1(C)N(O)S
- CC1=C(C)NC1.O=NS: energy change 21.5 ± 0.6 kcal/mol; Ea = 34.7 ± 0.7 kcal/mol
- C=N/C(C)=C(\C)N(O)S: energy change 2.8 ± 0.6 kcal/mol; Ea = 35.1 ± 0.6 kcal/mol
- CC1=NCC1(C)N=S.O: energy change -10.3 ± 2.1 kcal/mol; Ea = 38.7 ± 0.6 kcal/mol
- CC1=NCC1(C)/N=[SH]\O: energy change -3.7 ± 0.6 kcal/mol; Ea = 42.6 ± 0.6 kcal/mol
- CC1=NCC1(C)N=O.S: energy change 12.7 ± 0.6 kcal/mol; Ea = 52.5 ± 2.1 kcal/mol

* * *

C[C@H]1C[C@H](S)S1
- CC(S)CC=S: energy change 2.8 ± 0.4 kcal/mol; Ea = 40.8 ± 0.4 kcal/mol

-----

Loss of chloromethane, calculated (electronic energies, gas phase; products apart; closed-shell steps only; from a machine-learned potential)

(reaction energy, barrier; kcal/mol)
O=C(CCl)CCO → CCl.O=C1CCO1: +11.8 ± 0.5, 82.8 ± 0.5
PCCCSCCl → CCl.PCCC=S: +21.5 ± 0.5, 76.0 ± 2.1
CC(=O)CC(O)CCl → CC(=O)CC=O.CCl: +19.9 ± 0.6, 94.7 ± 0.6
CO[C@H](Cl)[C@@](C)(N)F → CC(N)(F)C=O.CCl: +9.5 ± 0.6, 79.5 ± 0.6
O=C(CC(O)CCl)CC(F)(F)F → CCl.O=CCC(=O)CC(F)(F)F: +17.9 ± 0.8, 96.6 ± 0.8
C[C@@H](C=O)[C@H](C)CCl → C=CC(C)C=O.CCl: +26.5 ± 0.6, 92.7 ± 2.1
They lived about 35 years because of the cold climate and common diseases.
- Who discovered the fire? When did it occur? Why is it so important for human beings to discover fire?
The Homo erectus discovered fire about half a million years ago. The climate was extremely cold and with fire they could heat and light their caves, cook their food and frighten wild animals away.